Wednesday, April 18, 2007

Lunch Time

I sat on my usual bench at lunch time reading The Long, Dark Tea-Time of the Soul when I head a voice coming from behind asking, "What book you readin'?"

I looked up and turned around. It was some guy, maybe eighteen, maybe younger. "What?" I asked.

"What's the book?" he asked, walking toward.

"It's a Douglas Adams book," I said because I figured that if he knew who Douglas Adams was he'd understand the limited choices and then pleasantly surprised that it wasn't a Hitchhiker book.

"Who wrote it?" he asked, almost on top of me.

"Douglas Adams wrote it."

"What's the title?" He leaned over my shoulder as I stuck my thumb in the book and turned it so he could see the cover. There was another guy off to my right coming closer.

"The--," I said.

"The. Long. Dark. Tea..." he read off the cover. "What's it about?"

"It's about this detective and Thor and lots of craziness," I said.

"Any good?" he asked.

"It's--," I said.

"Do you have a dollar?" asked his friend, who had stopped a few steps away from the bench.

"Nope," I said, "I just have me and my book here." I sort of waved the book toward him.

"'Cause I really need a dollar," said the friend.

"Sorry, it's just--," I said.

"Are you gay?" asked the first guy.

I turned to really look at him. He looked Hispanic, short hair (probably a buzz at one time), a pooched out stomach, and one front tooth that was at least a quarter of an inch shorter than the other. And I was wondered, was he propositioning me?

"Not," I said, smiling at him, "to the best of my knowledge."

"So," he crinkled his forehead, "you like girls?"

"Yeah," I said.

"Good," he said, "you keep that up. But work on you voice."

I gave him my best what-the-fuck-are-you-talking-about look as he started to walk away.

"If you don't make it more manly," he said, from farther away, "people might think you're queer."

"Oooooo-kaaaaay," I said as I rolled my eyes and turned away to start reading my book again.

"Look into that," he called back.


Anonymous said...

Unrelated to the page above, numbers from a calculation:
'''
Lowest calculated barriers found (electronic energies, gas phase; products apart; machine-learned potential)

Reactant: O=C(O)C(=O)C(F)F
Product: O=C1OC1(O)C(F)F
Reaction energy: 106 ± 2 kJ/mol
Barrier: 159 ± 2 kJ/mol

Reactant: O=C(O)C(=O)C(F)F
Product: O=C(O)C(F)F.[C-]#[O+]
Reaction energy: -7 ± 2 kJ/mol
Barrier: 223 ± 2 kJ/mol

Reactant: O=C(O)C(=O)C(F)F
Product: F.O=C1OC(F)C1=O
Reaction energy: 91 ± 2 kJ/mol
Barrier: 299 ± 2 kJ/mol

Reactant: O=C(O)C(=O)C(F)F
Product: O=C=O.O=CC(F)F
Reaction energy: -40 ± 2 kJ/mol
Barrier: 317 ± 2 kJ/mol

Reactant: O=C(O)C(=O)C(F)F
Product: O=C(O)C(O)=C(F)F
Reaction energy: 35 ± 2 kJ/mol
Barrier: 348 ± 2 kJ/mol

Reactant: CSC(=O)C=O
Product: C=[S+]/C(O)=C/[O-]
Reaction energy: 151 ± 2 kJ/mol
Barrier: 217 ± 2 kJ/mol

Reactant: CSC(=O)C=O
Product: CS[C]O.[C-]#[O+]
Reaction energy: 183 ± 2 kJ/mol
Barrier: 248 ± 2 kJ/mol

Reactant: CSC(=O)C=O
Product: C=S.O=C=CO
Reaction energy: 242 ± 2 kJ/mol
Barrier: 261 ± 2 kJ/mol

Reactant: CSC(=O)C=O
Product: COC(=S)C=O
Reaction energy: 53 ± 2 kJ/mol
Barrier: 271 ± 2 kJ/mol

Reactant: N#CCC(=O)C(=O)c1ccc(C(F)(F)F)cc1
Product: N#C/C=C1/OC1(O)c1ccc(C(F)(F)F)cc1
Reaction energy: 128 ± 5 kJ/mol
Barrier: 183 ± 5 kJ/mol

Reactant: O=C(S)C(=O)CCl
Product: O=C1SC1(O)CCl
Reaction energy: 56 ± 2 kJ/mol
Barrier: 132 ± 2 kJ/mol

Reactant: O=C(S)C(=O)CCl
Product: O=C(CCl)C(O)=S
Reaction energy: 7 ± 2 kJ/mol
Barrier: 148 ± 2 kJ/mol

Reactant: O=C(S)C(=O)CCl
Product: O=C(S)/C(O)=C\Cl
Reaction energy: 24 ± 2 kJ/mol
Barrier: 300 ± 2 kJ/mol
'''

Oh, yes, that's it! It is all in the voice!
Real brainiacs there.

choochoo said...

you should have given him a sad look and told him that it was a book on how to deal with having some horrible, or something. That would probably send most idiots running.

ticknart said...

the moooooo, That's what I was thinking.

Choochoo, Actually, knowing that someone doesn't know who Douglas Adams is tells me alot more than their reaction to me telling them I have chlamydia or something.

Jazz said...

They don't know Douglas ADAMS!!!!

Brainiacs indeed! Pfft.

Oh, and remember that amazing must read book? The Gaiman/Pratchett one? I FORGOT IT IN WASHINGTON!!!!

My cousin's supposed to mail it to me but I'm in witdrawal now...

ticknart said...

Jazz, that's what I thought!

And as for the book, I'll tell you all about it:
After the part where you stopped reading, stuff happens. Some funny. I remember laughing.
Eventually the book ends and you'll close it up and put it on a shelf. Unless you borrowed from somewhere, in which case you'll return it.